Thursday, May 24, 2007

I'm now FAYSE!!

I'm now FAYSE!!

Thanks to Brenda, who "accidentally" spelled my name wrongly in the birthday wish card we dedicated to Victor on his past birthday! "FAYSE" is her creation! It was at McD Bangsar, i remember...hmmm...never mind, cut the crap!

FAYSE = FAYES...suppose to be pronounced the same way. I'm certain! Cause I've checked the actual pronunciation using the speech application I found on my computer! U should hv it too. I think it's located in the Control Panel>Speech (just to share)

Somehow, many (most of the people) pronounce it wrongly...previously it was FAYES. So from the type face, people start creating and apply their own pronunciation over the words. Some read [fe-yes], some [fa-yes],...worst version I've heard comes from McD delivery service operator...

"Hello McDonald's Delivery Service, I'm XXX. How may I assist u?"
"Hi, my number is 012-345xxxx!"
"Hold on please!...Mmmmm, is this Mr. [FA-IS]!"

I hate the way it sounds. But I'm too lazy to explain already...

Gosh, now my name sounds like a Malay one. Faiz? Fayiz?
Whatever it is, I don't like it. I'm not a racist! But I just don't like it!

Again, thanx to Brenda, I found a solution to this problem, this ever lasting headache of mine. Even my dad laughs at my name at times.

Now I think it is better spelled FAYSE then FAYES too. I started using this name since I was in university. For a fresh start after a long depression, i thought! I neglected a fact that FAYE WONG has a similar spelling in her name too. I just wanna make it special, at least something sounds like my chinese name naturally. But literally I became a follower! And not long after I decided to use the name FAYES, there born a chinese pop rock band in Taiwan named F.I.R where the lead singer's name is also FAYE...hai...I was the 2nd, but since I wasn't famous, I became a follower again when I made my name in ATQ2006. The world knows FAYE from F.I.R before me. So, I became copycat again!

Coincidentally, they were the judges for the event! Is this fated? But i like her...FAYE is a nice person! We sang on stage together during the finale, gosh! What a wonderful experience!?

Ok, again, I got misled! Cut the crap! Go back to the topic!

Yes, i wasn't kidding. I decided to change my english prefered name to FAYSE from today onwards. Who ever see this blog post, please update your phone book entry!

Thanks a zillion!


9 Shout-Cast(s)

Posted by Fayse at 11:54

Tuesday, May 22, 2007

I'm just too young...


我鼓起勇气参加了我住的Condo的Residents Association的常年大会。希望可以从会议中获取一些与Condo有关的消息。不过,我的真正用意是要去投诉及去了解一些有关保安的事情。

会议厅里,人数不多,但全都是比我年长的Uncle 和 Aunty,Pakcik 和 Makcik;唯独我最年纪轻!一张张从未遇见的陌生脸孔,让我觉得有点尴尬。因为,也许在他们眼里,我根本不属于那地方。他们全都是以Owner身份出席的。先申明,我也是Owner喔!

好,会议在延迟后的半句钟开始了!一切照议程进行,不久后终于开始聊事情了。我就趁机提出了一些我不明白的保安问题,是有关visitor's car park的疑问。



为了这课题,我以Owner的身份提出来了。要的只是有人可以好好的让我理解事情的运作系统和保安人员面对的问题和守则是怎么样的就好了嘛! 我只是想问,又不是要吵架!

当中有位Encik Abdullah,就以一种莫名其妙的语调向我解释和作出反驳。感觉好像在教他的小孩一样,有他讲没有我讲。声量又比我大,我根本没什么反问的机会。如此一来,我干脆装懂好了。深深了解我的意见和想法根本不被重视,也许我真是太年轻to be a Owner. Whatever la!所以,我随即装懂及不停点头回应,口是心非地说着 "I see, Ok Ok...Alright...I'm fine with it...Ok Ok! Thanks a lot!"


他们syok sendiri的聊着聊着,终于到了要改选理事会的议程了。很多人都提名那些讲话很犀利的人当要职,Encik Abdullah 和 Mr. Desmond是其中人选。因为大家希望凭着他们的势力可以帮residents向management office争取更多的福利。 我也希望可以work things out...

上一届的主席就坐在我对面。正当大伙儿敷衍式的提名着他们心中的人选时,他却问我是否有兴趣加入理事会。我冷笑了一下,然后再很有礼貌的回应他,"No thanks! I'm just too young! Haha!"




哎,no next time了!大人的游戏,你们自己好好玩吧!我很忙!:-)

p/s: Encik Abdullah 和 Mr. Desmond 分别被选上当主席和秘书。乍到!Best of luck to Mentari Condo!


0 Shout-Cast(s)

Posted by Fayse at 11:43

Monday, May 14, 2007










Are you up to it? 你们准备好了吗?


3 Shout-Cast(s)

Posted by Fayse at 11:46

Copy the lines further down exactly.

=====
Computed activation energies (electronic energies, gas phase; relative to separate molecules; closed-shell steps only)

CC=[C:1]=N/C=C\C(C)=[CH:2]/C>>C/C=[C:1]1\N=CC=C(C)[CH:2]1C
formed C1–C2
activation energy 0.79 ± 0.03 eV


CN([CH:1]=[S:2])[S:3][SH:4]>>CN1[CH:1]([SH:2])[S:3]1=[S:4]
broken S4–H5; formed C1–S3, S2–H5
activation energy 1.25 ± 0.02 eV

CN(C=[S:1])[S:2][SH:3]>>C/[N+](=C\[S:1][SH:3])[S-:2]
broken S2–S3; formed S1–S3
activation energy 2.27 ± 0.02 eV

SS[N:2](C=[S:3])[CH3:1]>>SS/[N:2]=C/[S:3][CH3:1]
broken C1–N2; formed C1–S3
activation energy 2.74 ± 0.02 eV


COCc1cccc[cH:1]1.C[S+](C)[CH2-:2]>>COCC1=C[CH-]C=C[CH:1]1[CH2:2][S+](C)C
formed C1–C2
activation energy 1.30 ± 0.04 eV


CC(C)(C)C([CH:1](C)C)=[O:2]>>CC(C)(C)C(=[C:1](C)C)[OH:2]
broken C1–H3; formed O2–H3
activation energy 3.15 ± 0.02 eV

CC(C)(C)[C:3](=O)[CH:2](C)[CH3:1]>>CC(C)(C)[CH:3]=O.C[CH:2]=[CH2:1]
broken C1–H4, C2–C3; formed C3–H4
activation energy 3.59 ± 0.02 eV

CC(C)[C:1](=O)[C:2](C)(C)[CH3:3]>>CC(C)[CH:1]=O.C[C:2](C)=[CH2:3]
broken C1–C2, C3–H4; formed C1–H4
activation energy 3.84 ± 0.02 eV

C[CH:1](C)[C:2](=O)[C:3](C)(C)C>>C[C:1](C)=[C:2]=O.C[CH:3](C)C
broken C1–H4, C2–C3; formed C3–H4
activation energy 3.91 ± 0.02 eV

CC(C)C(=[O:1])[C:2](C)(C)[CH3:3]>>CC(C)C([O:1][CH3:3])=[C:2](C)C
broken C2–C3; formed O1–C3
activation energy 4.41 ± 0.02 eV


Loss of ketene: 10 computed examples (gas phase, no zero-point energy; products apart; closed-shell steps only; machine-learned potential)

(reaction energy; kcal/mol)
C=C(O)C/C(C)=N/S | C=C(C)NS.C=C=O | +26.3 ± 0.6
CC(=O)O/C=C\CO | C=C=O.O=CCCO | +26.3 ± 0.3
CC(=O)O/C=C\C(O)CO | C=C=O.O=CCC(O)CO | +25.7 ± 0.4
CC(=O)O/C=C/C(O)CCO | C=C=O.O=CCC(O)CCO | +26.9 ± 0.4
CC(=O)O/C=C\CO | C=C=O.O/C=C\CO | +33.7 ± 0.3
CS/C=C/C(O)C(C)=O | C=C=O.CSC/C=C/O | +29.3 ± 0.6
CC(=O)O/C=C\C(O)CO | C=C=O.O/C=C\C(O)CO | +32.8 ± 0.4
C=C(OP)OCC(=O)PC | C=C=O.CPC(=O)COP | +10.2 ± 0.7
CC(=O)N/C=C/C(O)C(F)(F)F | C=C=O.N=CCC(O)C(F)(F)F | +40.0 ± 0.8
CC(=O)N/C=C\C(N)O | C=C=O.N=CCC(N)O | +41.3 ± 0.6
=====

Computed activation energies (electronic energies, gas phase; relative to separate molecules; closed-shell steps only)

CC=[C:1]=N/C=C\C(C)=[CH:2]/C>>C/C=[C:1]1\N=CC=C(C)[CH:2]1C
formed C1–C2
activation energy 0.79 ± 0.03 eV


CN([CH:1]=[S:2])[S:3][SH:4]>>CN1[CH:1]([SH:2])[S:3]1=[S:4]
broken S4–H5; formed C1–S3, S2–H5
activation energy 1.25 ± 0.02 eV

CN(C=[S:1])[S:2][SH:3]>>C/[N+](=C\[S:1][SH:3])[S-:2]
broken S2–S3; formed S1–S3
activation energy 2.27 ± 0.02 eV

SS[N:2](C=[S:3])[CH3:1]>>SS/[N:2]=C/[S:3][CH3:1]
broken C1–N2; formed C1–S3
activation energy 2.74 ± 0.02 eV


COCc1cccc[cH:1]1.C[S+](C)[CH2-:2]>>COCC1=C[CH-]C=C[CH:1]1[CH2:2][S+](C)C
formed C1–C2
activation energy 1.30 ± 0.04 eV


CC(C)(C)C([CH:1](C)C)=[O:2]>>CC(C)(C)C(=[C:1](C)C)[OH:2]
broken C1–H3; formed O2–H3
activation energy 3.15 ± 0.02 eV

CC(C)(C)[C:3](=O)[CH:2](C)[CH3:1]>>CC(C)(C)[CH:3]=O.C[CH:2]=[CH2:1]
broken C1–H4, C2–C3; formed C3–H4
activation energy 3.59 ± 0.02 eV

CC(C)[C:1](=O)[C:2](C)(C)[CH3:3]>>CC(C)[CH:1]=O.C[C:2](C)=[CH2:3]
broken C1–C2, C3–H4; formed C1–H4
activation energy 3.84 ± 0.02 eV

C[CH:1](C)[C:2](=O)[C:3](C)(C)C>>C[C:1](C)=[C:2]=O.C[CH:3](C)C
broken C1–H4, C2–C3; formed C3–H4
activation energy 3.91 ± 0.02 eV

CC(C)C(=[O:1])[C:2](C)(C)[CH3:3]>>CC(C)C([O:1][CH3:3])=[C:2](C)C
broken C2–C3; formed O1–C3
activation energy 4.41 ± 0.02 eV


Loss of ketene: 10 computed examples (gas phase, no zero-point energy; products apart; closed-shell steps only; machine-learned potential)

(reaction energy; kcal/mol)
C=C(O)C/C(C)=N/S | C=C(C)NS.C=C=O | +26.3 ± 0.6
CC(=O)O/C=C\CO | C=C=O.O=CCCO | +26.3 ± 0.3
CC(=O)O/C=C\C(O)CO | C=C=O.O=CCC(O)CO | +25.7 ± 0.4
CC(=O)O/C=C/C(O)CCO | C=C=O.O=CCC(O)CCO | +26.9 ± 0.4
CC(=O)O/C=C\CO | C=C=O.O/C=C\CO | +33.7 ± 0.3
CS/C=C/C(O)C(C)=O | C=C=O.CSC/C=C/O | +29.3 ± 0.6
CC(=O)O/C=C\C(O)CO | C=C=O.O/C=C\C(O)CO | +32.8 ± 0.4
C=C(OP)OCC(=O)PC | C=C=O.CPC(=O)COP | +10.2 ± 0.7
CC(=O)N/C=C/C(O)C(F)(F)F | C=C=O.N=CCC(O)C(F)(F)F | +40.0 ± 0.8
CC(=O)N/C=C\C(N)O | C=C=O.N=CCC(N)O | +41.3 ± 0.6